~~~
Computed reactions, easiest found (electronic energies, gas phase; products apart; closed-shell steps only; from a machine-learned potential)

CC1CC(N)(N)CS1

| product | reaction energy (kcal/mol) | barrier (kcal/mol) |
|---|---|---|
| C=CC.NC(=[NH2+])C[S-] | 42.8 ± 0.6 | 56.4 ± 0.6 |
| CC1CC(=N)CS1.N | 13.6 ± 0.6 | 56.7 ± 0.6 |
| C[C@@H]1C[C@@](N)([NH3+])[CH-]S1 | 59.0 ± 0.6 | 68.1 ± 0.6 |
| CSC(C)CC(=N)N | 5.2 ± 0.6 | 70.3 ± 0.6 |
| CC1C=C(N)CS1.N | 14.6 ± 0.6 | 76.2 ± 0.6 |
| C/C=C\C(N)(N)CS | 20.5 ± 0.6 | 79.4 ± 2.1 |
| NC1(N)CCCSC1 | -1.2 ± 0.6 | 94.8 ± 0.6 |

---

C=C1NOC2CN12

| product | reaction energy (kcal/mol) | barrier (kcal/mol) |
|---|---|---|
| O=CC/N=C1/CN1 | -29.0 ± 0.5 | 25.8 ± 2.1 |
| C=C([NH-])[N+](=C)C=O | -12.7 ± 2.1 | 36.1 ± 2.1 |
| C=C1N=CCON1 | -19.6 ± 0.5 | 51.8 ± 2.7 |
| C=C(N[O-])[N+]1=CC1 | 57.7 ± 2.1 | 65.2 ± 2.1 |
| C=C1NOC2[CH-][NH+]12 | 49.5 ± 0.5 | 66.5 ± 0.5 |

---

O=C(CO)OC1=CC1

| product | reaction energy (kcal/mol) | barrier (kcal/mol) |
|---|---|---|
| C=O.O=C1CC1.[C-]#[O+] | 6.4 ± 0.3 | 50.9 ± 0.3 |
| C=O.OC1=CC1.[C-]#[O+] | 28.8 ± 0.3 | 54.9 ± 0.3 |
| C=O.CC=C=O.[C-]#[O+] | -14.0 ± 0.3 | 61.4 ± 0.3 |
| C=C=COC(=O)CO | -22.5 ± 0.3 | 70.3 ± 0.3 |
| O=C1C=C1.O=CCO | 14.2 ± 0.3 | 71.8 ± 0.3 |

---

C=C(C)C(CN)SS

| product | reaction energy (kcal/mol) | barrier (kcal/mol) |
|---|---|---|
| CC1(C)C(CN)S1=S | 8.1 ± 0.6 | 22.5 ± 0.6 |
| C=C(C)C(=S)CN.S | 20.7 ± 0.6 | 75.1 ± 2.1 |
~~~

Write out the material further up again, unchanged.

Computed reactions, easiest found (electronic energies, gas phase; products apart; closed-shell steps only; from a machine-learned potential)

CC1CC(N)(N)CS1

| product | reaction energy (kcal/mol) | barrier (kcal/mol) |
|---|---|---|
| C=CC.NC(=[NH2+])C[S-] | 42.8 ± 0.6 | 56.4 ± 0.6 |
| CC1CC(=N)CS1.N | 13.6 ± 0.6 | 56.7 ± 0.6 |
| C[C@@H]1C[C@@](N)([NH3+])[CH-]S1 | 59.0 ± 0.6 | 68.1 ± 0.6 |
| CSC(C)CC(=N)N | 5.2 ± 0.6 | 70.3 ± 0.6 |
| CC1C=C(N)CS1.N | 14.6 ± 0.6 | 76.2 ± 0.6 |
| C/C=C\C(N)(N)CS | 20.5 ± 0.6 | 79.4 ± 2.1 |
| NC1(N)CCCSC1 | -1.2 ± 0.6 | 94.8 ± 0.6 |

---

C=C1NOC2CN12

| product | reaction energy (kcal/mol) | barrier (kcal/mol) |
|---|---|---|
| O=CC/N=C1/CN1 | -29.0 ± 0.5 | 25.8 ± 2.1 |
| C=C([NH-])[N+](=C)C=O | -12.7 ± 2.1 | 36.1 ± 2.1 |
| C=C1N=CCON1 | -19.6 ± 0.5 | 51.8 ± 2.7 |
| C=C(N[O-])[N+]1=CC1 | 57.7 ± 2.1 | 65.2 ± 2.1 |
| C=C1NOC2[CH-][NH+]12 | 49.5 ± 0.5 | 66.5 ± 0.5 |

---

O=C(CO)OC1=CC1

| product | reaction energy (kcal/mol) | barrier (kcal/mol) |
|---|---|---|
| C=O.O=C1CC1.[C-]#[O+] | 6.4 ± 0.3 | 50.9 ± 0.3 |
| C=O.OC1=CC1.[C-]#[O+] | 28.8 ± 0.3 | 54.9 ± 0.3 |
| C=O.CC=C=O.[C-]#[O+] | -14.0 ± 0.3 | 61.4 ± 0.3 |
| C=C=COC(=O)CO | -22.5 ± 0.3 | 70.3 ± 0.3 |
| O=C1C=C1.O=CCO | 14.2 ± 0.3 | 71.8 ± 0.3 |

---

C=C(C)C(CN)SS

| product | reaction energy (kcal/mol) | barrier (kcal/mol) |
|---|---|---|
| CC1(C)C(CN)S1=S | 8.1 ± 0.6 | 22.5 ± 0.6 |
| C=C(C)C(=S)CN.S | 20.7 ± 0.6 | 75.1 ± 2.1 |

Invasive European Green Crab (EGC)
What to do if you spot one:
If you sight the European Green Crab in any areas of BC, other than the west coast of Vancouver Island*, please:
Take a photo,
Leave it where you found it,
Email photos and detailed information about the location to
More support is needed! If you are interested in joining the program, would like to donate or are looking for more information, please get in touch:

* The EGC has been recorded on the west coast of Vancouver Island since 2006. DFO has been monitoring it’s population and is supported by the community in conducting surveys. Photos taken by the public in regions outside of the EGC’s known locations are needed. Visit UBC's Aquatic & Invasive Species Strait of Georgia Data Centre to learn more.
As part of our mission to protect the Boundary Bay estuary and watershed, Friends of Semiahmoo Bay Society is pleased to partner with the Department of Fisheries and Oceans (DFO) Canada to survey for invasive European Green Crab (Carcinus maenas).
The European Green Crab (EGC) is an effective predator killing lobsters and oysters, uprooting eelgrass beds and impacting native invertebrates and fish1. First discovered in Boundary Bay by DFO in October 2019, a network of dedicated community scientists have since been monitoring the spread of EGC. The danger it poses to our native crab, clam and oyster fisheries in British Columbia means we need all eyes on the shoreline.
All data we collect as part of this project is shared with Fisheries and Oceans Canada who keep an up-to-date Distribution Map.
This work would not be possible without the generous contributions from funders and the support of dedicated volunteers:
A Rocha, Boundary Bay Parks Association, Friends of Semiahmoo Bay Society volunteers (special mention to Diane Watson, David Shorter & Semiahmoo Secondary School teacher Kristy Harrison and student Steven Chen), Semiahmoo First Nation members and the Surrey SHaRP team.
Project Partners:

Join us for volunteer training to map and survey intertidal habitats. ‘Adopt’ a small beach section of Boundary Bay to monitor once or twice annually.
Shorekeepers is stewardship of coastal marine habitats by people who live near them. It is a monitoring methodology designed specifically for community groups and for people who may not have a strong science background to be able to contribute to scientific data collection. Having local community groups and individuals take an active role in looking after their coastline fosters "local ownership" and interest.
Have you ever wondered how barnacles survive out of water for so long at low tide? What creature makes those holes in the sand? Shorekeepers learn an astonishing amount about intertidal life on the beaches near their communities. By actually having to learn to identify different species of marine invertebrates and algae, one begins to appreciate the beauty and complexity that exists. For example, seaweed may seem like a slippery mass growing over the rocks, but a closer look reveals a myriad of delicate seasonal plants, in colours ranging from pink through green, olive, and brown.
Training Dates:
Shorekeepers surveys are on currently on hold while we focus our efforts on European Green Crab monitoring and trapping due to the urgent nature of this work. Please contact us if you're interested in learning and perhaps reviving these valuable and educational events!
Shorekeepers Methods Training is a one or two-day workshop to learn about marine habitats and how to conduct community science marine surveys. A short classroom introduction followed by on the beach skills training. Further ccommunity science opportunities follow with site survey opportunities throughout May and June.
Contact Coordinator Sharon Jones for scheduling, information and to register: (an Environmental Extravaganza event)

"The complex and intricate food webs of an eelgrass meadow rival the world's richest farmlands and tropical forests." (Dr. Sandy Wyllie-Echeverria)
Eelgrass is a flowering marine plant found intertidally to about 50 feet deep. Two species of eelgrass are found in Boundary Bay – the native Zostera marina and the introduced Zostera japonica.
Eelgrass is vitally important for many reasons. The extensive root system helps to stabilize mudflat beaches and prevent erosion of shorelines. Over 80% of all commercial fish (including Pacific herring, salmon, Pacific cod and Lingcod), crab and shellfish depend on eelgrass habitat for at least part of their lifecycle and for 30 – 70% of their diet. Fish spawn, attached to the leaves, is an important food for migrating seabirds, grey whales, seals and other marine mammals. After they die, the decomposing blades of eelgrass turn into detritus which provides food for over 120 species of invertebrates. The invertebrates, in turn, provide food for fish, shorebirds, ducks and Brant geese. As well, eelgrass meadows provide shelter and nurseries for many invertebrate and fish species.
Eelgrass plays a critical role in moderating the effects of climate change. Recent reports by the United Nations Environmental Protection Department have noted that eelgrass and seagrass can store carbon with an efficiency of up to 90 times that of forests.
It is estimated that 15% of the world’s total seagrass areas have been lost. The trend towards habitat degradation continues as population increases in coastal regions. Eelgrass habitat is threatened by dredging and filing, structures such as docks and marinas and pollution.
Seagrasses cover 6,000,000 sq km worldwide but only 150,000 have been mapped. The B.C. Coastal Eelgrass Stewardship Project was implemented in 2002 to conserve and protect eelgrass habitat along the B.C. coast. Since then, over 1000 volunteers have mapped about 12,000 ha. along the B.C. coast. The B.C. Conservation Initiative is involved with mapping and monitoring eelgrass and entering the data into the Community Mapping Network.
The Friends of Semiahmoo Bay Society has been working with the Seagrass Conservation Working Group and B.C. Coastal Eelgrass Stewardship Project in Boundary Bay since 2002. Work this year will involve a continuation of the Mapping and Monitoring Program. An eelgrass transplant mitigation project was conducted at White Rock Pier after dredging by the City of White Rock in 2003. Another pilot project was conducted by Friends of Semiahmoo Bay Society at Blackie Spit in 2007.
Stay tuned for updates on how you can help protect this critical resource.

Beach Cleanups
Cleanup work is an ongoing and critical aspect of preserving our local environment. In addition to participating in the Great Canadian Shoreline Cleanup biannually, FOSBS organizes and supports regular cleanups at various locations and times of the year. For information about, or to register for upcoming cleanups, please visit our Calendar of Events
Forage Fish
The Friends of Semiahmoo Bay (FoSBS) is currently working in the Savenye Environmentally Sensitive Area in Blackie Spit, Crescent Beach, Surrey to improve forage fish spawning habitat along the high intertidal shore by improving the riparian shoreline vegetation and beach habitat.
The Savenye Environmentally Sensitive Area is an important stopover site for migrating birds, and forage fish provide an important food source for them, as well as for other marine species like salmon and whales. The site is part of the Fraser River delta Important Bird Area, the top-rated of 597 designated sites in Canada.
Activities to date have included removing the invasive english cork elm, scotch broom, tansy and daphne from the shoreline and replacing them with shade-providing native trees and shrubs including willows, alder, oceanspray, elderberry, roses and currant and perennials such as dunegrass, canada golden rod and yarrow. Ouellette Bros. Excavating donated and delivered 24 tons of fish grade, small sized, spawning gravel to the site. The Surrey Parks SNAP team and community volunteers hauled and spread the gravel along the high intertidal zone.
Monitoring for forage fish activity has commenced. Monitoring and maintenance of the site will be ongoing in future years.
We'd like to acknowledge with appreciation our funders and project partners for the restoration project: Leeann Graham; Surrey Parks and SNAP; Environment Canada, Environmental Damages Fund; Nature Canada; Wildlife Habitat Canada; BC Nature, Fisheries and Oceans Canada; Ouellette Bros. Excavating; Art Knapp, Linnaea & Little Campbell River Nurseries and especially our community volunteers. Thank you!
We'd also like to thank the Ocean and Marine Fisheries Branch, BC Ministry of Environment for their support in surveying and removing the creosote logs on the site and at Crescent Beach.